1 Corinthians
Learn from old Israel's experience. 10:1-13

In our passage for study, Paul continues with his warning to the Corinthian believers of the danger of disqualification from the Christian faith. The people of Israel were disqualified, so beware!

The passage

v1-5. In the opening verses, Paul presents a warning from history. Israel had participated in the outpouring of God's providential care toward his called-out people. They were covered by God's shekinah glory and passed miraculously through the Red sea; they were joined to their deliverer, Moses, under God, as we are jointed to our deliverer, Christ; like believers to day they ate and drank of God's spiritual food Yet, this had not magically protected them from God's wrath. Israel had suffered loss, and this serves as a warning to us that the same can occur if we, like them, flirt with paganism.

v6-10. Paul goes on to further develop his Exodus illustration. First, he points out in v6 that what happened to Israel in the wilderness serves as a prototype for us. So, don't get into idolatry like them, or fornication, or into testing God as they tested God, or grumbling against God as they grumbled. These are the reasons why "God was not pleased" with Israel and so judged them, v5.

v11-12. Paul now completes the point he began to make in v6. He warns the Corinthians that they are in a similar situation to Israel. They are blessed, yet at the same time they are flirting with idolatry and so face judgment. Be careful then, for it is dangerous to think that believers today are beyond God's chastening hand; those who think they stand should be careful lest they fall.

v13. Finally, Paul encourages his readers with the truth that not all tests of faith are as dangerous as syncretism. We don't have to end up neurotic with life. Most of Satan's ploys, his tests of our faith, are easily resisted with the Lord's help. God restrains the tempter's hand and ends the test before it overwhelms us. When we rely on the Lord, we endure. Yet, this is not so when we flirt with other deities, "therefore, my friends, flee from idolatry", v14.

Flee from idolatry

While in the wilderness, Israel faced many tests of faith. Would the Lord provide for Israel and lead them to safety in the promised land? At Meribah they sought to provoke the Lord's gracious hand with the retort, "is the Lord among us or not?" The worst failures occurred when they looked to other deities for their security, for example, the incident of the Golden Calf, or Baal of Peor, and of course, they continued to flirt with syncretism as they sought security in the gods of Canaan, in the fertility cult of Baal. Time and again Israel failed the test of loyalty to God. Organized Christianity today faces similar tests of faith. Sadly, we often seek security in the secular deities of human ingenuity and sensual power. Syncretism is no new thing and the scriptures warn us to run from it.

1. Duty-bound religion

In a world that glories in the deity of human ingenuity, it is only to be expected that believers are constantly moved toward duty, expectations, demands and obligations. This form of Christianity has lead to subjugation, guilt and disillusionment; it has moved us from the cross to the Law.

/*
Calculated reactions, lowest barriers found (gas phase, electronic energies; products apart, ions in contact; closed-shell steps only)

CCOCCC(=O)C(C)=O

| product | barrier (kcal/mol) | reaction energy (kcal/mol) |
|---|---|---|
| C=CC(=O)C(C)=O.CCO | 55.8 ± 0.4 | 16.5 ± 0.4 |
| C=C(O)C(=O)CCOCC | 71.7 ± 0.4 | 5.7 ± 0.4 |
| C=C.CC(=O)C(=O)CCO | 71.9 ± 0.4 | 17.4 ± 0.4 |
| CC(=O)CCOCCC=O | 93.8 ± 0.4 | 2.8 ± 0.4 |

CC(C)(N)C1CCN1

| product | barrier (kcal/mol) | reaction energy (kcal/mol) |
|---|---|---|
| C=C.CC(C)(N)C=N | 58.9 ± 2.1 | 13.3 ± 0.6 |
| C=CC(C)(C)N.C=N | 60.7 ± 2.1 | 17.5 ± 0.6 |
| CC(C)(N)C1[CH-]C[NH2+]1 | 77.4 ± 0.6 | 59.6 ± 0.6 |
| C1=NCC1.C[C-](C)[NH3+] | 79.2 ± 0.6 | 89.5 ± 0.6 |
| C.CC(=N)C1CCN1 | 83.8 ± 2.1 | 15.0 ± 0.6 |
| C.C=C(N)C1CCN1 | 107.1 ± 0.6 | 17.3 ± 0.6 |

C[C@@H]1O[C@](C)(N)[C@@H]2S[C@H]12

| product | barrier (kcal/mol) | reaction energy (kcal/mol) |
|---|---|---|
| CC(=N)[C@@H]1S[C@@H]1[C@H](C)O | 55.5 ± 0.6 | 12.5 ± 0.6 |
| C[C@@H]1O[C@](C)(N)C=C1S | 63.1 ± 2.1 | 3.9 ± 0.6 |

COCOC(=[OH+])Cc1ccco1

| product | barrier (kcal/mol) | reaction energy (kcal/mol) |
|---|---|---|
| C=O.COC(=[OH+])Cc1ccco1 | 63.5 ± 0.5 | 11.0 ± 0.5 |
| C=O.C[o+]1cccc1CC(=O)O | 67.7 ± 0.5 | 27.9 ± 0.5 |

C=C1COC(C)(C(C)=O)C1

| product | barrier (kcal/mol) | reaction energy (kcal/mol) |
|---|---|---|
| C=C1O[C@@]2(C)CO[C@]1(C)C2 | 70.3 ± 2.0 | 1.7 ± 0.4 |
| C=C(CO)CC(=C)C(C)=O | 72.6 ± 0.4 | 11.3 ± 0.4 |
| C[C@@H]1OCC2=CO[C@]1(C)C2 | 73.9 ± 0.4 | 38.3 ± 0.4 |
| C[C@]1(O)CC2=C[C@]1(C)OC2 | 101.0 ± 0.5 | 75.7 ± 2.0 |

CCNOC(CC)NC

| product | barrier (kcal/mol) | reaction energy (kcal/mol) |
|---|---|---|
| CC=N.CCC(O)NC | 59.8 ± 0.6 | -23.1 ± 0.6 |

C=C(C)OC(C)ON=S

| product | barrier (kcal/mol) | reaction energy (kcal/mol) |
|---|---|---|
| C=C1CSNOC(C)O1 | 31.4 ± 0.7 | -9.9 ± 0.7 |
| C=C(C)OC(C)OS#N | 39.1 ± 2.1 | -22.6 ± 0.6 |
| C=COC(=C)C.O=NS | 43.5 ± 0.6 | 20.5 ± 0.6 |
| C=C(C)SN=O.CC=O | 48.1 ± 0.7 | 4.7 ± 0.6 |

C[C@@H](S)[C@@](C)(O)N[C@@H](N)O

| product | barrier (kcal/mol) | reaction energy (kcal/mol) |
|---|---|---|
| C[C@@H](S)[C@](C)(N)O.NC=O | 37.7 ± 0.7 | 0.4 ± 0.7 |
| C[C@@H](S)[C@@](C)(O)NC=O.N | 38.6 ± 0.7 | -4.0 ± 0.7 |
| C[C@@H](S)[C@@](C)(O)/N=C/N.O | 49.7 ± 0.7 | 5.8 ± 0.7 |
| C[C@@H](S)[C@@](C)(O)/N=C/O.N | 57.4 ± 0.7 | 8.4 ± 0.7 |
| C/C(=N/[C@@H](N)O)[C@@H](C)S.O | 58.0 ± 0.7 | 17.8 ± 0.7 |
| C[C@@H](S)[C@](C)(N)O.N=CO | 64.7 ± 0.7 | 11.1 ± 0.7 |


Computed reactions and their energies (electronic energies, gas phase; relative to separate molecules; products apart, ions in contact; closed-shell steps only; machine-learned potential)

Reactant: CC(=C=C(O)Cl)[SiH](C)C
Product: CC(=C=C=O)[SiH](C)C.Cl
Reaction energy: +7.7 ± 0.6 kcal/mol

Reactant: CC(=C=C(O)Cl)[SiH](C)C
Product: C/C(=C/C(=O)Cl)[SiH](C)C
Reaction energy: -34.1 ± 0.6 kcal/mol

Reactant: CC(=C=C(O)Cl)[SiH](C)C
Product: C.C[SiH](C)C#CC(=O)Cl
Reaction energy: -2.1 ± 0.6 kcal/mol

* * *

Reactant: COCCN=N.ClC1SC12CC2
Product: COCC/N=N\SC(Cl)C1CC1
Reaction energy: -24.6 ± 0.8 kcal/mol

* * *

Reactant: CN1CNC(C#CCS)O1
Product: C=NCNC(O)C#CCS
Reaction energy: -25.2 ± 0.7 kcal/mol

Reactant: CN1CNC(C#CCS)O1
Product: CN1CNC(/C=C2\CS2)O1
Reaction energy: -10.6 ± 0.7 kcal/mol

* * *

Reactant: C=C(C)OC=N.NCP
Product: CC(C)(NCP)OC=N
Reaction energy: -26.5 ± 0.6 kcal/mol

* * *

Reactant: CC(N)(F)C/C(OCl)=C(\N)F
Product: CC(=N)C/C(OCl)=C(\N)F.F
Reaction energy: +20.0 ± 0.8 kcal/mol

* * *

Reactant: C=C=C=C(C)OC(N)N
Product: C#CC#CC.NC(N)O
*/
The page goes on here.

Yet, the Christianity of the New Testament is a Spirit bound religion - a religion of grace. It is a religion concerned with faith in the renewing work of the Spirit of Christ. A receiving, rather than doing form of Christianity, leads to faithful discipleship through the compelling love of Christ; it moves us from the cross to the empty tomb and onward to freedom.

Pasted in at this point: a data listing
~~~
Computed reactions and their energies (gas phase, electronic energies; reactants and products apart; closed-shell steps only; machine-learned potential)

reaction, reaction energy (kcal/mol)
CNC(=O)NC -> C/N=C(/O)NC | +16.3 ± 0.4
CNC(=O)NC -> C/N=C(\[O-])[NH2+]C | +31.1 ± 0.4
CNC(=O)NC -> CNC(=N)OC | +19.2 ± 0.4
CNC(=O)NC -> CNC1(O)CN1 | +42.1 ± 0.4
C=C(S)C(C)PN -> C/C=C(\C)S.N=P | +32.7 ± 0.5
C=C(S)C(C)PN -> C[C@H]1P(N)[C@]1(C)S | -2.6 ± 0.5
C=C(S)C(C)PN -> C/C=C(/S)CPN | +0.4 ± 0.5
C=C(S)C(C)PN -> C[C@H]1[C@@H](S)CP1N | -6.2 ± 0.5
C=C(S)C(C)PN -> CC(=S)C(C)PN | -7.4 ± 0.5
C=C(S)C(C)PN -> C=C(CC)SPN | -11.6 ± 0.5
C#CCF.O=C1CCCN1 -> FC/C=C/OC1=NCCC1 | -18.8 ± 0.7
C#CCF.O=C1CCCN1 -> C=C(CF)OC1=NCCC1 | -17.5 ± 0.7
C#CCF.O=C1CCCN1 -> OC1(C=C=CF)CCCN1 | +2.4 ± 0.7
C#CCF.O=C1CCCN1 -> O=C1CCCC=C(CF)N1 | -44.1 ± 0.7
CCN1CPC1(F)Cl -> CCN1CP=C1F.Cl | +13.6 ± 0.6
CCN1CPC1(F)Cl -> CCN1CP=C1Cl.F | +9.3 ± 0.6
CCN1CPC1(F)Cl -> CC/N=C(\F)PCCl | -6.4 ± 0.6
CCN1CPC1(F)Cl -> C=P.CC/N=C(/F)Cl | +20.1 ± 0.6
CCN1CPC1(F)Cl -> C=P.CC/N=C(\F)Cl | +22.0 ± 0.6
CCCSC(=O)/C=N/C[SiH2]O -> CCCSC(=O)C1NC[SiH2]O1 | +1.8 ± 0.8
CCCSC(=O)/C=N/C[SiH2]O -> C=CC.O[SiH2]C/N=C/C(O)=S | +25.8 ± 0.8
CCCSC(=O)/C=N/C[SiH2]O -> CCCSC(O)=C=NC[SiH2]O | +32.9 ± 0.8
CCCSC(=O)/C=N/C[SiH2]O -> CCCSC(=O)/C=N/C.O=[SiH2] | +45.4 ± 0.8
CCCSC(=O)/C=N/C[SiH2]O -> C=CC.O=C(S)/C=N/C[SiH2]O | +26.2 ± 0.8
C/C(=N\OCO)C([SiH3])Br -> C/C(=[NH+]\[O-])C([SiH3])Br.C=O | +30.1 ± 0.6
C/C(=N\OCO)C([SiH3])Br -> C/C(C[SiH2]Br)=N\OCO | -36.2 ± 0.6
C/C(=N\OCO)C([SiH3])Br -> C/C(=N\O)C([SiH3])Br.C=O | +18.4 ± 0.6
C/C(=N\OCO)C([SiH3])Br -> CC(=N)C([SiH3])Br.O=CO | -32.6 ± 0.6
C/C(=N\OCO)C([SiH3])Br -> C=O.C[C@H](N=O)[C@@H]([SiH3])Br | +38.1 ± 0.6
C[N+](C)([BH2-]O)CN -> CN.CN(C)BO | -18.2 ± 0.5
CN1CC=C(N)CC1 -> C=CC(N)CCN=C | +19.0 ± 0.6
CN1CC=C(N)CC1 -> CN1CCC(=N)CC1 | -3.5 ± 0.6
CN1CC=C(N)CC1 -> C=CC(N)C/C=N/C | +15.7 ± 0.6
CN1CC=C(N)CC1 -> C[NH+]1CC=C([NH-])CC1 | +48.0 ± 0.6
C=C[SiH2]N(C)N -> CN1NCC[SiH2]1 | -11.2 ± 0.4
C=C[SiH2]N(C)N -> C=C[SiH](N)NC | -55.0 ± 0.4
C=C[SiH2]N(C)N -> C=C.CN1N[SiH2]1 | +32.5 ± 0.4
C=C[SiH2]N(C)N -> C=C[SiH2]N=C.N | -7.3 ± 0.4
C=C[SiH2]N(C)N -> C=C[SiH]1CN1N.[H][H] | +49.6 ± 0.4
C=C[SiH2]N(C)N -> CC1NN(C)[SiH2]1 | +7.3 ± 0.4
CNC(O)(O)NC -> CNC(=O)NC.O | -12.9 ± 0.5
CNC(O)(O)NC -> CN.CNC(=O)O | -10.4 ± 0.5
CNC(O)(O)NC -> CN.CN=C(O)O | +9.7 ± 0.5
CC1=C(O)C(=O)CO1 -> CC(=O)/C(O)=C1\CO1 | +40.5 ± 0.3
CC1=C(O)C(=O)CO1 -> Cc1occ(O)c1O | +9.9 ± 0.3
CC1=C(O)C(=O)CO1 -> CC1OCC(=O)C1=O | +10.9 ± 0.3
NC1=NCONCC1 -> N=C1CCNOCN1 | +1.5 ± 0.6
NC1=NCONCC1 -> C=N/C(N)=C\CNO | +20.8 ± 0.6
NC1=NCONCC1 -> C=NC(=N)CC[NH2+][O-] | +28.5 ± 0.6
NC1=NCONCC1 -> NC1=CCNOCN1 | +7.7 ± 0.6
~~~

The danger we face is that we can so easily move from grace to law, from receiving to doing, as if Christ has not completely secured our salvation. We can so easily be sucked into duty-bound religion - a religion of human ingenuity and effort. Always remember, "we have been released from the law so that we serve in the new way of the Spirit, and not in the old way of the written code", Rom.7:6.

2. Power religion

Another great danger we face today is the seductive power of sensuality, the very danger facing the Corinthians. This world is the domain of the powers of darkness, Luke.4:5-7. An idol has no power in itself, so the Corinthians were right, in a sense, not to be concerned about attending feasts at the local pagan temple. Yet, behind the idol there lies the powers of darkness.

The Corinthians were using the freedom they had in Christ to enslave themselves again to sin. This they did by being "participants with demons" through their involvement in the temple feasts, 1Cor.10:20. The people of Israel did the self same thing. Confident in their standing before God, they conjoined the pagan gods of Egypt with Jehovah. This only led them into "pagan revelry" and "sexual immorality". So it was that their "bones were scattered over the desert".

The pagan cult of human sensuality is dominant in Western society. Youthfulness, beauty, energy, ..... in these we glory, rather than just enjoy. These powers manipulate and so a mass of humanity is enslaved to media marketing, personality politics and galloping greed. Debt, violence, sex, ... display a people who worship the creature rather than the Creator.

Believers are not immune from corrupted sensuality. Although we "cannot have a part in both the Lord's table and the table of demons", 1Cor.10:21, we none-the-less intrude success criteria, entertainment, manipulative marketing into the business of church, ....., we intrude the spirit of this age into our worship services. We chase the god of success and encourage others to chase the same illusionary dream. Therefore, flee from idolatry.


1. The Israelites set their hearts on evil things. Apply this.

2. What is the temptation that can destroy our standing before God?

Pasted in at this point: a data listing
'''
Calculated reactions (electronic energies, gas phase; relative to separate molecules; ±0.04 eV)

N#CC(N=O)[OH:1].NC[C@@H]1[O:2][C@@H:3]1[NH2:4] → N#CC(N=O)[OH:1].NCC([OH:2])[CH:3]=[NH:4] (exchange): broken O1-H5, O2-C3, N4-H6; formed O1-H6, H5-O2; activation energy 0.25 eV

NC[C@@H]1O[C@@H]1[NH2:3].O=NC(O)[C:2]#[N:1] → NC[C@@H]1O[C@@H]1[NH:3][C:2]([C@@H](O)N=O)=[NH:1] (addition): broken N3-H4; formed N1-H4, C2-N3; activation energy 2.28 eV

* * *

Computed reactions, easiest found (electronic energies, gas phase; reactants and products apart; closed-shell steps only; from a machine-learned potential)

C#CC(C)(N)N.FC(S)C1CC1
→ C=C(SC(F)C1CC1)C(C)(N)N: barrier 46.8 ± 0.8 kcal/mol   ΔE = -37.7 ± 0.8 kcal/mol
→ C[C@@]1(N)[NH2+][C-]1CS[C@@H](F)C1CC1: barrier 50.8 ± 2.2 kcal/mol   ΔE = 16.4 ± 0.8 kcal/mol
→ C=C(C(C)(N)N)C(F)(S)C1CC1: barrier 74.9 ± 2.2 kcal/mol   ΔE = -37.6 ± 0.8 kcal/mol

CC(=O)C(Br)C(O)O
→ CC(=O)C(Br)C=O.O: barrier 44.0 ± 0.6 kcal/mol   ΔE = 14.7 ± 0.6 kcal/mol
→ CC(=O)[C@@H](O)[C@H](O)Br: barrier 54.1 ± 0.6 kcal/mol   ΔE = 1.7 ± 0.6 kcal/mol
→ C[C@@]1(O)O[C@@H](O)[C@@H]1Br: barrier 54.7 ± 0.6 kcal/mol   ΔE = 12.6 ± 0.6 kcal/mol
→ CC(=O)/C(Br)=C/O.O: barrier 57.1 ± 0.6 kcal/mol   ΔE = 13.7 ± 0.6 kcal/mol
→ C/C(O)=C\Br.O[C]O: barrier 61.7 ± 0.6 kcal/mol   ΔE = 56.8 ± 0.6 kcal/mol
→ C/C(O)=C(\Br)C(O)O: barrier 68.0 ± 0.6 kcal/mol   ΔE = 10.2 ± 0.6 kcal/mol
→ C=C(O)C(Br)C(O)O: barrier 73.5 ± 0.6 kcal/mol   ΔE = 12.9 ± 0.6 kcal/mol

CC1=C(N)C2(CNC1)CS2
→ CC1=C(N)C(C=S)CNC1: barrier 48.4 ± 0.7 kcal/mol   ΔE = 4.8 ± 0.7 kcal/mol
→ CC1=CNCC(CS)=C1N: barrier 49.3 ± 0.8 kcal/mol   ΔE = -0.6 ± 0.7 kcal/mol
→ CC1=C(N)C(CS)=CNC1: barrier 53.7 ± 2.1 kcal/mol   ΔE = -0.6 ± 0.7 kcal/mol
→ CC1=C(N)CC(=S)CNC1: barrier 57.5 ± 0.8 kcal/mol   ΔE = 7.1 ± 0.7 kcal/mol
→ C[C@@H]1CNC[C@@]2(CS2)C1=N: barrier 72.6 ± 0.7 kcal/mol   ΔE = -0.2 ± 0.7 kcal/mol
→ C=C1CNCC(SC)=C1N: barrier 90.1 ± 0.7 kcal/mol   ΔE = 2.4 ± 0.7 kcal/mol

C=C(F)N(N)S.O=C1CSNS1
→ C=C(F)N(S)NC(=O)CSNS: barrier 33.3 ± 0.9 kcal/mol   ΔE = -13.2 ± 0.8 kcal/mol
→ C=C(F)N(N)SC(=O)CSNS: barrier 42.7 ± 0.9 kcal/mol   ΔE = -6.3 ± 0.8 kcal/mol

C[C@@]1(F)C[C@@H]1Cl.O=C[SiH2]Cl
→ O[C@@H](C[C@@]1(F)C[C@@H]1Cl)[SiH2]Cl: barrier 73.8 ± 0.8 kcal/mol   ΔE = -20.0 ± 0.7 kcal/mol

C=C[C@@H](F)[C@H]1CCC[C@H]1N
→ C/C=C/F.NC1C=CCC1: barrier 59.3 ± 0.7 kcal/mol   ΔE = 24.3 ± 0.7 kcal/mol
→ C[C@@H]1N[C@@H]2CCC[C@@H]2[C@@H]1F: barrier 60.0 ± 0.7 kcal/mol   ΔE = -15.9 ± 0.7 kcal/mol
→ C=C/C=C1\CCCC1N.F: barrier 62.0 ± 0.7 kcal/mol   ΔE = 8.2 ± 0.7 kcal/mol
→ C[C@H]1[C@@H]2C[C@H]([C@@H]1F)[C@H](N)C2: barrier 93.5 ± 0.8 kcal/mol   ΔE = -15.0 ± 0.7 kcal/mol
→ C[C@@H]1[C@@H](F)[C@H]2CC[C@@H]1[C@H]2N: barrier 94.3 ± 0.7 kcal/mol   ΔE = -14.1 ± 0.7 kcal/mol
→ C=C[C@@H](F)[C@H](C=N)CCC: barrier 99.3 ± 0.7 kcal/mol   ΔE = 14.2 ± 0.7 kcal/mol

* * *

Lowest calculated barriers found (gas phase, no zero-point energy; products apart; closed-shell steps only; ±0.6 kcal/mol)

reaction, barrier, reaction energy (kcal/mol)
C=NOC(=N)OCS>>C=NOC(N)=O.C=S,37.2,+2.7
C=NOC(=N)OCS>>C#N.NC(=O)OCS,38.0,-49.2
C=NOC(=N)OCS>>C=NOC(=N)O.C=S,50.6,+16.8
C=NOC(=N)OCS>>C#N.N=C(O)OCS,64.7,-26.1
C=NOC(=N)OCS>>C=NOC(=N)S.C=O,71.9,+24.6
C=NOC(C)C=C=S>>C#N.CC(O)C=C=S,57.8,-24.8
C=NOC(C)C=C=S>>C=CC=C=S.CN=O,58.9,+29.0
C=NOC(C)C=C=S>>C=NO.CC=C=C=S,64.7,+25.8
C=NOC(C)C=C=S>>CC=C=C=S.CN=O,65.1,+38.7
'''
Back to the article.

3. How has idolatry entered the life of the church and by what means do we remove it?